What Does Customer Experience Have to do With Your Career?
I want you to think of the last experience you had when flying somewhere. Now switch gears and think of the last time you called or ordered something from say, Apple. Notwithstanding the massive differences in the products they sell, Apple almost always falls into the “good experience” category or the “easy, and generally without drama or strife” category. On the other hand, airlines and flying most likely falls in the “bad and way too expensive” category.
To clarify, I think we can all agree that the airlines never seem to have you, the customer, in mind – its own bottom line is what’s on its mind: making money and moving “units” (that’s you). Meanwhile, Apple’s core culture is all about you, the human you. They make it easy to do business with them.
So how does this relate to your career? As an individual pursuing success and shaping a career, your opportunity is much more manageable than an airline or Apple. And dare I say, it’s one of the biggest differentiators you have going, regardless of your position, pay, company, or the industry you work in.
Customer experience cannot be taken out of the revenue and profit equation. People will always be the path to success. Always. And when you don’t focus on them, your strategy will fail regardless of if you’re an industry, an up and coming ruler of the free world, just out of college, or an experienced professional looking for your next step.
At its core, customer experience is really about one thing: make interactions painless so that people want to come back. Make doing business with you easy. That’s the big secret to success.
Here are 4 ways you can align CX principles with your career success:
What follows is a table of results that someone left in the piece.
=====
Calculated reactions (gas phase, electronic energies; relative to the pair in contact; products in contact; machine-learned potential, ±0.4 kcal/mol)

reactant: C=[N+]([O-])[O-:3].[CH3:1][Cl:2]
product: C=[N+]([O-])[O:3][CH3:1].[Cl-:2]
bonds: broken C1–Cl2; formed C1–O3
reaction energy: -7.1 kcal/mol
barrier: 14.1 kcal/mol
=====
The piece goes on here.
1. Make doing business with you easy. Don’t stand in the way of your own competency: look at what could be considered the “pain points” of doing business with you, and get rid of them. When you make it easy to work with you, you increase your personal brand value.
2. Mind your business. I don’t mean, stay out of it. I mean, be thoughtful about how you use yourself as a resource, and for whom. Companies do not make a habit out of “giving away the house”, but they credit customers occasionally when it will help maintain the relationship. Your skills are valuable, your attitude and approach are valuable, so charge, or don’t charge, for them wisely.
3. Consistency wins. Nobody wants to wonder which version of you they’re going to get: the bad mood, naysayer, or the exuberant, everything-is-wonderful version. I’m guilty of this, everybody is, because we’re human. Temper it, though. As a customer, you would never go to a restaurant again if you didn’t know what the condition of the food would be right? It’s about trust, ultimately, and managing the experience people have with you in the most consistent way possible.
4. Don’t overestimate your part. Have you done business with companies that are so arrogant about how much you need them, they become intolerable? They don’t listen, don’t respond to your needs, don’t really appreciate the relationship at all. In fact, the way they do things, or don’t do things, directly links to how dependent you are on them (think airlines, DMV). This sort of attitude is not a value-add. Be confident that your modesty will enhance your competency so much more. People will marvel at how good you are at what you do, and how “down to earth” and “easy to work with” you are.
As you do business with companies and individuals, start to notice how easy or painful it is. Take that to heart, and deliver yourself differently and in the best way possible.